Data.
=====
Computed barriers for different R in [R]C=CCO (electronic energies, gas phase; closed-shell steps only; lowest routes found; from a machine-learned potential)

R = carbamoyl: NC(=O)/C=C/CO → NC(=O)[C@@H]1C[C@H]1O

| R | barrier (kcal/mol) | reaction energy (kcal/mol) |
|---|---|---|
| carbamoyl | 78 ± 2 | 5 ± 1 |
| methyl | 80 ± 2 | 7 ± 1 |
| hydroxymethyl | 80 ± 2 | 6 ± 1 |
| trimethylsilyl | 79 ± 2 | 6 ± 1 |
| fluoromethyl | 81 ± 2 | 5 ± 1 |
=====

Task.
How many lines before this contain "lowest"?

Answer.
1

COVID-19 and Dysphagia Outcomes

By: Karen Sheffler

June 9, 2021

COVID-19 and Dysphagia Outcomes

by Karen Sheffler, MS, CCC-SLP, BCS-S of

We have been fighting Coronavirus (COVID-19) around the world, so let's ask how are we doing evaluating and treating the dysphagia that comes with the disease and it's treatments. COVID-19 and Dysphagia outcomes

COVID-19 and Dysphagia Outcomes in one acute care hospital. Findings may have been similar around the world.

Introduction to COVID-19 and Dysphagia Outcomes

This article was written from the July 2021 viewpoint.

It has been well over one year since the start of the COVID-19 pandemic that changed our medical speech-language pathology (SLP) practice patterns and staffing so urgently. Fortunately, there was guidance from many experts around the world to help guide SLPs (aka, speech-language therapists / SLTs in other parts of the world) through the uncertainty and fog. Special thanks goes out to the Dysphagia Research Society’s COVID-19 Task Force.

Now, we will start to see more research publications based on months of gathering and analyzing data regarding COVID-19 and dysphagia outcomes in people who required prolonged hospitalizations. Here are some examples of questions that we may be asking regarding dysphagia:

  • How many people needed to be intubated? Trached? And for how long?
  • How many people suffered from post-extubation dysphagia and other sequela?
  • How many people required an SLP evaluation?
  • How many needed to be held NPO?
  • Did the long lengths of intubation correlate with how long people took to restart oral intake?
  • Were people started on modified diets and thickened liquids more often than regular diets?
  • Were people with dysphagia readmitted with aspiration pneumonias or other prolonged negative sequela?

Dysphagia: Under-Identified Iatrogenic Problem

During #DysphagiaAwareness month (June), we need to raise awareness of this often silent difficulty swallowing (dysphagia). Dysphagia is a symptom of underlying diseases, disorders, or structural abnormalities. However, it is often under-identified. Dysphagia can even be caused by the medical treatments themselves (e.g., medications, intubations, surgeries and other medical procedures). This last point describes the term: Iatrogenic.

Iatrogenic symptoms or conditions are those that are caused by the medical treatments required to cure or treat the underlying illness.

For example, people fighting COVID-19 required prolonged intubations, and that treatment caused post-extubation dysphagia, which is the iatrogenic condition. People also required tracheostomies if they could not be extubated. Still others required high-flow oxygen via specialized oxygen delivery systems. As you see in my prior blogs linked above, all of these medical treatments can cause their own unique dysphagia risks. If the dysphagia is not identified quickly, it could lead to hospital-acquired infections, re-intubations, and even death. To reiterate, too often dysphagia goes under-identified, under-referred, under-evaluated, and under-treated, which not only costs lives and affects the quality of lives, but it also costs billions of healthcare dollars, per Patel & team (2018).

Patel and colleagues urged in their article’s implications section:

“It behooves clinicians and hospitals to recognize and treat dysphagia early to reduce the risk of in-hospital mortality.”

So, now we ask:

How did providers do during COVID-19 surge and beyond?

Dr. Camilla Dawson, DClinP, BSc(hons) MRCSLT, MHCPC, an SLP/SLT from the Queen Elizabeth Hospital in Birmingham, UK, started answering our COVID-19 pandemic and dysphagia management questions — along with her huge team of authors/researchers (See Dawson, et al., 2020, in The Journal of Laryngology & Otology; Link: Their article titled: “Dysphagia Presentation and Management Following Coronavirus disease 2019: An Acute Care Tertiary Centre Experience,” was first published online in November 2020.


Dawson shared:

Unfortunately our hospital Trust saw over 13,000 patients from March 2020 to March 2021, the most patients in a single centre in the UK. Whilst a sobering number, this has allowed us to analyse our data and practice to hopefully help other teams reflect and plan interventions as the pandemic pressures develop across the globe,” (personal Twitter communication on May 26, 2021).


During the surge from March to May 2020, these researchers analyzed the 720 people who were admitted for more than 3 days (out of an approximate total of 1700 total admissions).

Please see some of their interesting data listed and discussed below:

COVID-19 and Dysphagia Outcomes Data from One Hospital

About 42% of people (N=720 out of the approximately 1700 total people admitted to this hospital from March to May 2020) required admission greater than 3 days.

Those 720 people were who this team of researchers analyzed.

  • 29% (208 out of 720 people) were referred for SLP evaluations and received targeted therapy as appropriate.
    • Referrals were from staff and were based on overt clinical signs, such as: coughing, pain, difficulty swallowing, reduced oral intake, and presumed aspiration events with chest x-ray results.
    • Certainly, there may have been dysphagia that was un-recognized and under-referred.
  • 28.3% (204 out of 720) required ICU admission for endotracheal intubation and ventilator needs.
    • 50% (102 of 204)of those in the ICU required SLP evaluation.
    • 80% of those in the ICU who were referred to SLP (82 out of 102) required tracheostomies.
    • Based on the initial assessments of those who were actually evaluated in the ICU (only 58 of the 102):
      • 33% (19 of 58) were started on a modified diet or liquid (with only one person on an IDDSI Level 7 Easy to Chew diet), while
      • 67% (39 of 58) had recommendations to remain NPO.

Infographic on the COVID-19 and Dysphagia Outcomes

(Infographic made by Karen Sheffler for the American Board of Swallowing & Swallowing Disorders/AB-SSD newsletter and social media @BCSSwallowing and @SwallowStudySLP):

covid-19 and dysphagia outcomes in an infographic, based on data from the UK study analyzing 720 patients at 1 hospital.

COVD-19 and dysphagia outcomes in this infographic are based on data from this UK study analyzing 720 patients at 1 hospital.

Now let’s look at how people who were on the regular hospital floors did (i.e., on the wards).

  • 51% of the total SLP evaluations were for people on the wards (non-ICU).
    • 29% (31 out of 106) were started immediately on a Regular diet/IDDSI Level 7. By discharge, the majority of these people on the wards were advanced to an IDDSI Level 6 or 7 diet.
    • 22% (23 out of 106) had recommendations for NPO.
IDDSI framework for reference when reading this article on covid-19 and dysphagia management. This is the standardized dysphagia diet that the authors refer to.

Here is the IDDSI Framework for reference ( Isn’t it refreshing how new research can now use an internationally-standardized dysphagia diet. We are finally globally speaking the same language in the clinic and in the research lab. That is a true gift for this June Dysphagia Awareness Month!

  • 93% (193 people out of the initial 208 people who were referred to SLP) survived to resume oral intake.
    • 20% were taking thickened liquids (39/193). The researchers stated: “thickener is not frequently used in our institution, with postural advice and exercise therapy being preferred,” (page 984).
    • 75% were eating a modified diet (145/193).
    • 87% of those with tracheostomies required a modified diet versus 59% who were extubated and did not require a tracheostomy.
      • People with trachs required more therapy time, including cuff deflation, downsizing trach tubes, and the use of speaking valves to support sensation, cough, and expectoration. Researchers recommended: Support through saline nebulizers kept secretions thinned and able to be mobilized, and this worked better than secretion-drying agents.
    • 18% of those who were intubated/extubated were recommended for thickened liquids, versus only 4% of the people with tracheostomies. As opposed to the higher number of people on the wards on thickened liquids (36%). In addition to their tendency to not use thickened liquids, I also wonder if this was due to less close monitoring on the wards versus the ICUs, and therefore, the SLPs had more conservative recommendations. It may have been also due to the use of more definitive testing (e.g., fiberoptic endoscopic evaluation of swallowing / FEES) on some more complex ICU patients.
  • How quickly were people able to start oral intake?
    • Mean time from extubation to starting oral intake: 5.3 days (SD = 2.3 days).
    • Mean time from tracheostomy placement to oral intake: 14.8 days (SD = 6.6 days).
    • Mean time for the tracheostomy group from cessation of sedation to oral intake: 13.0 days (SD = 6.0 days).
    • Mean time from intubation, through tracheostomy, to oral intake: 28.0 days (SD = 8.5 days).
    • Mean time from intubation to extubation to oral intake: 15.8 days (SD = 6.2 days).
  • Statistically significant positive correlation only seen in the following groups regarding when oral intake was started:
    • For the endotracheal tube (ETT) group: Number of days from intubation to the start of oral intake.
    • For the tracheostomy group: Number of days from intubation to the start of oral intake.
    • This shows that it was the amount of time intubated that was the most significant factor in delay to oral intake, rather than sedation or time post-extubation, or even time post-tracheostomy insertion. That is consistent with anecdotal reports during COVID-19 of extremely long intubations and the potential for post-extubation dysphagia.
  • How much therapy did they require on average?
    • 6 days for those who were not intubated or trached.
    • People in the ICU required significantly more days than people in the ward.
    • 3 days for those who had ETT.
    • 9 days for those with trachs.
    • These numbers did not include the extensive indirect therapy time, consulting with and communicating with the multidisciplinary team.

Dysphagia Was Complicated by Many Factors

It is important to highlight and document concomitant factors that are noted during our comprehensive clinical/bedside swallowing evaluations. Researchers noted: “dysphagia was complicated by:

  • Delirium [hyperactive or hypoactive],
  • Use of sedation,
  • Frequent expectoration of high-volume secretions, and
  • Significant fatigue.” (page 983)


They also questioned the effects of:

  • Proning,
  • Trauma of prolonged critical illness and critical care,
  • Reduced translation/interpreter services within infectious areas, causing a significant communication barrier to people for whom English was not their first language,
  • Inability to see family members/friends,
  • Providing care with PPE, and
  • Restrictions placed on aerosol-generating procedures.

Barriers to Oral Intake

The researchers also noted the following barriers to oral intake:

  • Neurological compromise
  • Respiratory – swallow coordination
  • Post-extubation issues
    • Vocal cord palsy
    • Laryngeal edema
    • Pain
  • Pervasive laryngeal issues / pervasive voice changes (when these were in conjunction with persistent dysphagia without perceived improvement, the clinicians used fiberoptic endoscopic evaluations of swallowing (FEES) – thereby reducing the use of FEES to only these complex cases).


Per these researchers and clinicians, it was often the “holistic symptom burden” that contributed to recommendations for NPO more so than the suspected overt signs/symptoms of dysphagia and aspiration (page 983).

Dysphagia was Multifactorial & Variable

The dysphagia was multifactorial, per this research, which is typical in critical care. It is so important for SLPs to:

  • look at the big picture,
  • communicate with the whole team (which has the person and their goals and wishes as the driver of the team), and
  • document how these complicating factors/barriers provide the rationale behind the team’s clinical decision-making and recommendations for oral intake options.


Per Dr. Luis Riquelme, PhD, CCC-SLP, BCS-S, from New York City, people with COVID-19 were “fluctuating hour to hour and day to day.” He emphasized that there was significant variability within one person in their ability to breath, stay alert, and take oral intake from one minute to the next and one day to the next. (Please see Dr. Riquelme’s session on how COVID-19 affected our clinical/bedside swallowing evaluation in the ABSSD’s Meet The Masters 2020 Program Titled: COVID, It’s Hard to Swallow: Managing Patients with Dysphagia during the Pandemic).

Unifying Patterns

Despite this multifactorial nature and significant variability within the individual, some patterns did emerge, per Dawson and colleagues (2020):

  • Oral dysphagia was commonly seen, causing most people to need a modified diet.
  • Some people required thickened liquids for their more overt issues of delirium, fatigue and poor lip closure.
  • They were using Slightly Thick / IDDSI Level 1 more often than other thicker levels and found it to be effective for a small number of individuals at the start of their oral intake (page 984).

Invest in Staff for Skilled Therapy in Acute Care

Another unifying issue was that people with COVID-19 required a significant investment of staff time to provide appropriate skilled therapy. One can imagine how much time was invested in the indirect support that our service provided to these individuals and staff around cognition, communication and eating/swallowing, as well as caring for the person’s caregivers. Hopefully this insight will provide rehabilitation and speech pathology departments some support for the advocacy needed to maintain adequate staffing!

This attention to therapy was proven successful in Dawson and team’s research cohort, as no one was readmitted with a new aspiration pneumonia after they were discharged to the next level of care. They noted that intensive and “targeted and sustained swallow therapy” was what helped people “regain near normal swallow function prior to discharge” (page 984). The therapy techniques listed in the article were at the level of our professional standard of practice (not extraordinary or novel), as seen on page 982, but a facility does require enough staff to carry out treatments and not just evaluations. Additionally, the SLP department had to use a “whole systems approach,” (page 985) incorporating “medical, surgical, nursing, therapy, and education teams.” They used a person-centered care approach, although the publication did not label it as such, as their targeted treatment reflected that and had good outcomes.

COVID-19 and Dysphagia Outcomes Summary

Dr. Camilla Dawson concluded:

“For me the most important finding was prevalence of dysphagia for approximately 30% of people admitted to our hospital for over 3 days with COVID.

Appropriate funding, infrastructure and recognition of the fundamental role of SLP/SLT in acute services is a core message in our data, and is highlighted by the clinical presentations we describe.

Collaboration of clinical teams created strength and developed our clinical acumen during this complex time, the importance of working together and supporting one another can’t be overlooked.”

(personal communication May 26, 2021).

Hopefully, this research will encourage others to analyze their outcomes. I look forward to hearing from clinicians and researchers. Please share your experiences and other research articles that address similar COVID-19 and dysphagia outcomes (evaluation, management and outcomes data).

Let’s use the motivation of June being #DysphagiaAwareness month to ask tough questions and advocate for our field of speech-language pathology/speech-language therapy. One tough question for clinicians in the United States is that with our staffing cut-backs and cost-saving measures in healthcare, could we have provided this level of targeted treatment (up to 9 days) seen in this UK study?

We strive to provide a prudent and reasonable service within our standard of care for people with difficulty swallowing. Even that level of a practice standard takes a lot of staff time. Clinicians strive to provide excellent-person-centered care, and we often lack the funding and staffing to make that a reality. However, as shown by Patel and colleagues (2018) the social and economic burdens to this country of not appropriately evaluating and treating people with dysphagia are too great to not advocate for more.


Thank you for reading, caring, and sharing!

Here is the Dysphagia Research Society’s COVID-19 Task Force link again:



Dawson, C., Capewell, R., Ellis, S., Matthews, S., Adamson, S., Wood, M., Fitch, L., Reid, K., Shaw, M., Wheeler, J., Pracy, P., Nankivell, P., & Sharma, N. (2020). Dysphagia presentation and management following COVID-19: an acute care tertiary centre experience. The Journal of laryngology and otology, 1–6. Advance online publication.

Patel, D. A., Krishnaswami, S., Steger, E., Conover, E., Vaezi, M. F., Ciucci, M. R., & Francis, D. O. (2018). Economic and survival burden of dysphagia among inpatients in the United States. Diseases of the esophagus : official journal of the International Society for Diseases of the Esophagus, 31(1), 1–7.